Outdoor Adventure Study Abroad Program
Leave the traditional classroom behind and join us on an outdoor adventure-based semester exploring Yosemite, Ecuador and Patagonia all while earning 16-18 academic credits.
Founded in 2007, the Summit Adventure Semester Program is a Christ-centered outdoor adventure college semester abroad spent learning, serving and exploring through classes, service work, home stays, & urban exploration. Students acquire outdoor skills in mountaineering, backpacking and rock climbing while embarking on adventures in Yosemite, Ecuador and Patagonia. But, you don’t need to have any prior outdoor experience in these areas to join us!
The program is designed for college students and gap year participants. Academically, it includes courses in Leadership, Communication, Spiritual Formation, Cross-Cultural Ministry, and Outdoor Physical Education. Students can obtain between 16-18 academic credits that can be transferred to other colleges and universities.
Our Semester program is currently paused as we rebuild the program and create new partnerships with universities.
If you are interested in the program please email ari@summitadventure.com to be put on our list to be contacted when we open back up for registration.
[simulation data, not part of this piece]
<<<
Lowest calculated barriers found (gas phase, electronic energies; relative to separate molecules; products apart, ions in contact; closed-shell steps only)

From Br.CC(=O)C1=CC1

| product | barrier (kcal/mol) | reaction energy (kcal/mol) |
|---|---|---|
| CC(O)(Br)C1=CC1 | 15 ± 1 | -9 ± 1 |
| CC(=O)C1(Br)CC1 | 28 ± 2 | -46 ± 1 |

From C[C@@H](N)[C@@H](C)P.O=C=C(O)N=O

| product | barrier (kcal/mol) | reaction energy (kcal/mol) |
|---|---|---|
| C[C@@H](N)[C@@H](C)P/[N+]([O-])=C(/O)C=O | 12 ± 1 | -42 ± 1 |
| C[C@@H](N)[C@H](P)C[C@](O)(C=O)N=O | 40 ± 1 | -23 ± 1 |

From C#CC(=O)N(CC)OCCl

| product | barrier (kcal/mol) | reaction energy (kcal/mol) |
|---|---|---|
| C/C=N/OCCl.C=C=C=O | 51 ± 1 | 23 ± 1 |
| C#C/C(O)=N\OCCl.C=C | 55 ± 1 | 29 ± 1 |
| C/C=N\OCCl.C=C=C=O | 61 ± 1 | 23 ± 1 |
| C#CC(=O)/N=C\C.OCCl | 64 ± 1 | -14 ± 1 |
| C#CC(=O)N(CC)C(O)Cl | 83 ± 1 | -45 ± 1 |

From C=NC(C=N)NC

| product | barrier (kcal/mol) | reaction energy (kcal/mol) |
|---|---|---|
| C/N=C/C=N.C=N | 42 ± 1 | 15 ± 1 |
| CNC1=NCNC1 | 50 ± 1 | -24 ± 1 |
| C=N.C=N/C=C/N | 50 ± 1 | 17 ± 1 |
| C#N.C=N[C]NC.[H][H] | 83 ± 1 | 61 ± 1 |
| C=N/C=N\C.[C-]#[NH+].[H][H] | 97 ± 1 | 53 ± 1 |

From C=C1N[SiH]1C.CC(Cl)N(C)C

| product | barrier (kcal/mol) | reaction energy (kcal/mol) |
|---|---|---|
| C=C(C)N[Si@@H](C)N(C)[C@H](C)Cl | 50 ± 1 | -73 ± 1 |
| CN(C)[C@@](C)(Cl)C[C@H]1N[Si@@H]1C | 84 ± 1 | -23 ± 1 |

From CN1CCC1C(C)(C)Br

| product | barrier (kcal/mol) | reaction energy (kcal/mol) |
|---|---|---|
| CN1CCC(Br)C1(C)C | 38 ± 1 | -16 ± 1 |
| Br.C=C(C)C1CCN1C | 45 ± 1 | 23 ± 1 |
| Br.CC(C)=C1CCN1C | 49 ± 1 | 21 ± 1 |
| C=NCCCC(C)(C)Br | 59 ± 2 | -8 ± 1 |
| C/N=C/C(C)(C)Br.C=C | 65 ± 2 | 15 ± 1 |
| C[NH+]1C[CH-]C1C(C)(C)Br | 76 ± 1 | 63 ± 1 |

From CC(C)C1=CC1.[SiH4]

| product | barrier (kcal/mol) | reaction energy (kcal/mol) |
|---|---|---|
| CC(C)[C@@H]1C[C@H]1[SiH3] | 40 ± 1 | -56 ± 1 |
| CC(C)C1([SiH3])CC1 | 43 ± 1 | -54 ± 1 |

From C/C=C\OC(Br)=C(CC)CC

| product | barrier (kcal/mol) | reaction energy (kcal/mol) |
|---|---|---|
| C/C=C(/CC)[C@@]1(Br)O[C@H]1CC | 52 ± 1 | 0 ± 1 |
| C=CC=O.CCC(=CBr)CC | 64 ± 1 | 7 ± 1 |
| CC=C=[O+]C=C(CC)CC.[Br-] | 84 ± 2 | 69 ± 2 |
| CCC1=C(Br)O[C@@H](CC)[C@H]1C | 91 ± 1 | -19 ± 1 |

From CCC1(C)C=NOC1

| product | barrier (kcal/mol) | reaction energy (kcal/mol) |
|---|---|---|
| C=C.CC1=CNOC1 | 67 ± 1 | 42 ± 1 |
| C=O.CCC1(C)C=N1 | 68 ± 2 | 28 ± 1 |
| CCC1(C)[C]NOC1 | 72 ± 1 | 34 ± 1 |
| CCC(=CN=O)CC | 86 ± 1 | 21 ± 1 |
| CCC/C(C)=C\N=O | 88 ± 1 | 20 ± 1 |

From CCOC1=N[SiH](O)CC1

| product | barrier (kcal/mol) | reaction energy (kcal/mol) |
|---|---|---|
| C=C.O=C1CC[SiH](O)N1 | 48 ± 1 | 4 ± 1 |
| CCOC1=[NH+][SiH]([O-])CC1 | 50 ± 1 | 24 ± 1 |
| CCO/C(CC)=N/[SiH]=O | 62 ± 1 | 30 ± 1 |
| C=C.OC1=N[SiH](O)CC1 | 70 ± 1 | 18 ± 1 |
| CCOC1=CC[SiH](O)N1 | 89 ± 1 | 9 ± 1 |

From N/C=C1/[C@H]2C[C@@H]12.O[SiH]1COC1

| product | barrier (kcal/mol) | reaction energy (kcal/mol) |
|---|---|---|
| N[C@H]([C@H]1[C@@H]2C[C@@H]21)[Si]1(O)COC1 | 33 ± 1 | -36 ± 1 |
| N[C]C1=CC[C@H]1C[Si@@H](O)CO | 68 ± 2 | -37 ± 1 |

From FC(F)(F)c1ccc(C2COCO2)cc1

| product | barrier (kcal/mol) | reaction energy (kcal/mol) |
|---|---|---|
| C=[O+][CH2-].O=Cc1ccc(C(F)(F)F)cc1 | 84 ± 2 | 76 ± 1 |
| CC(OC=O)c1ccc(C(F)(F)F)cc1 | 87 ± 2 | -20 ± 1 |

* * *

[R]C1=CC1 with phenol (addition): calculated barriers against R (gas phase, electronic energies; relative to separate molecules; lowest routes found)

R = fluoromethyl: FCC1=CC1.Oc1ccccc1 → O=C1C=CC=CC1C1(CF)CC1
>>>
(end of the data)

About Our Program
The college semester abroad program is the opportunity of a lifetime. You’ll get opportunity to climb to 19,000’ in the Andes, backpack and ski in Yosemite National Park, trek and rock climb in Patagonia, all while learning about each experience from a Christian academic perspective. There is also multi-cultural and service component to the program, where you will be immersed in South American culture and learn from Ecuadorians and Argentinians.
And, you’ll gain 16-18 transferrable credits while experiencing a life-transforming semester!
When you’re not taking classes in Ecuador, living with an Ecuadorian family, or exploring Patagonia, you’ll get to live at Summit Adventure’s base camp, a beautiful cabin in the Sierra mountains.
This semester is rigorous in its demands–academically, physically, and spiritually. But the effort makes it all the more rewarding.
While our program is oriented around the Christian faith, we welcome everyone from all different backgrounds and religions. We hope that Summit will be a safe place for our students to have open discussions about a number of topics and we understand that diversity only enriches these conversations. In a world that seems very divided, we hope to bring people together through our programs with the common goals of developing critical thinking, listening, learning and working to love each other well.
6 weeks at basecamp in Bass Lake, California
Orientation, syllabi, and academic explanation, classes 4 days a week, weekend mini-expeditions, community service with Boys & Girls Club Oakhurst and local churches, living in community at basecamp, and 15-day backpacking expedition in the High Sierra.
4 weeks in Ecuador
This college semester program will take you abroad. First to Ecuador! Experience a 10-day homestay with an Ecuadorian Family, serve at Remanso de Amor and the Happiness Foundation, exploring Quito and surrounding cities, high-altitude hiking, backpacking and mountaineering, periodic concentrated class times
2 weeks in Argentine Patagonia
3-4 days of trekking, 1-2 days of mission work, and a 2-day overnight hike to a spectacular crag called the Frey, opportunities to explore in the beautiful town of Bariloche, Argentina.
3 weeks Expedition-Style
1 week expedition planning, 14-18 days Sierra expedition–backpacking, rock climbing, backcountry navigation, outdoor living skills. In the fall we will spend a lot of time backpacking and climbing in the High Sierra. For the Spring semester, we will embark on a cross-country ski trip in Yosemite and backpack in either Death Valley National Park or Joshua Tree National Park.
1 week of Transition and Semester Culmination before Re-entering “Home”
-- a table of results --
~~~
[R]C1=CC1 with acetic acid (addition): computed barriers for 10 substituents R (gas phase, electronic energies; relative to separate molecules; lowest routes found)

R = vinyl: C=CC1=CC1.CC(=O)O → C=C[C@@H]1C[C@H]1OC(C)=O

| R | barrier (kcal/mol) | reaction energy (kcal/mol) |
|---|---|---|
| methylsulfinyl | 17.6 ± 0.7 | -41.9 ± 0.7 |
| formyl | 17.9 ± 0.4 | -41.1 ± 0.4 |
| fluoromethyl | 23.5 ± 0.6 | -39.3 ± 0.6 |
| dimethylphosphino | 24.5 ± 0.7 | -36.5 ± 0.7 |
| carboxymethyl | 26.5 ± 0.5 | -38.4 ± 0.4 |
| methylthio | 26.7 ± 0.7 | -35.6 ± 0.6 |
| isopropyl | 27.8 ± 0.5 | -37.6 ± 0.4 |
| allyl | 27.9 ± 0.4 | -36.9 ± 0.4 |
| methyl | 28.7 ± 0.3 | -36.6 ± 0.3 |
| vinyl | 28.8 ± 0.4 | -33.8 ± 0.4 |

-----

Computed activation energies (gas phase, no zero-point energy; relative to separate molecules; closed-shell steps only)

Reactions of BC.NCC1=CC1

| product | barrier (kcal/mol) |
|---|---|
| CB/C=C(\C)CN | 15.8 ± 0.5 |
| CBC1=C(CN)C1.[H][H] | 18.4 ± 0.5 |

* * *

Reactions of CC(=O)O.O=C(O)CC1=CC1

| product | barrier (kcal/mol) |
|---|---|
| CC(=O)O[C@@H]1C[C@H]1CC(=O)O | 26.5 ± 0.5 |
| CC(O)(O)C1C/C1=C/C(=O)O | 34.9 ± 0.5 |

* * *

Reactions of CC#CC1=CSC1C

| product | barrier (kcal/mol) |
|---|---|
| CC#C/C(C=S)=C\C | 25.9 ± 0.6 |
| CC#C/C(C=S)=C/C | 33.3 ± 0.6 |
| C=CSC=C=C=CC | 59.6 ± 0.6 |

* * *

Reactions of COCCC(C)C(C)=S

| product | barrier (kcal/mol) |
|---|---|
| C=CC(C)C(C)=S.CO | 71.9 ± 0.6 |
| C=CCCOC.CC=S | 72.4 ± 2.1 |

* * *

Reactions of CP(C)C1=CC1.Nc1ccccc1

| product | barrier (kcal/mol) |
|---|---|
| CP(C)C1=C[C@@H]1[C@H]1CC=CC=C1N | 42.8 ± 0.9 |
| CP(C)C1(C2C=CC=C(N)C2)C=C1 | 56.6 ± 0.9 |
| CP(CC1C=CCC=C1N)C1=CC1 | 81.2 ± 0.9 |

* * *

Reactions of CCC1(O)[SiH2]CCN1P

| product | barrier (kcal/mol) |
|---|---|
| CCC(=O)[SiH2]CCNP | 43.8 ± 0.7 |
| CC[C-]1[SiH2]CC[N+]1=[PH2]O | 44.7 ± 0.6 |
| C=C[SiH2]C(O)(CC)NP | 69.5 ± 0.6 |
| CC.O=C1[SiH2]CCN1P | 87.5 ± 0.6 |
~~~
Immersion programs, service learning, and outdoor adventure are state-of-the-art pedagogical tools that attract and develop today’s college student. In the hands of skilled experiential educators, these approaches to interpersonal and academic growth are unparalleled, and are what make Summit’s college semester abroad program unique.
Since the fall of 2007, Summit Adventure has woven service learning and outdoor adventure into an off-campus college program designed to develop relationship-building Christian young adults. We call this innovative Christ-centered program our College Semester Program.
The semester will be based in California’s High Sierra, the cities and mountains surrounding Quito, Ecuador, and Patagonia. Thousands of students over the years have come to Summit Adventure demonstrating a lack of proficiency in leadership, interpersonal communication, cross-cultural awareness, spiritual growth, and physical fitness.
As a result, we are focusing our semester program on these five competencies through the courses listed below. We call these 3-credit courses “pillars” because they are foundational to a student’s ability to build relationships in ministry and life.
Semester Program Academic Pillars
Three credit hours, 2-300 level, suitable for equivalent courses in the general education curriculum, electives, or as major courses. This course will allow each student to develop a coherent personal philosophy of leadership and explore first-hand the challenges of implementing that philosophy in real situations. A critical exploration of a variety of leadership models will be integrated with practical application. Each student will be challenged to think through and develop a distinctly Christian model of leadership. A semester’s worth of expeditions, service, cross-cultural ministry, and close-knit communal living will help forge a personal philosophy of leadership that corresponds to a Christian worldview and effectively advances the Kingdom of God.
Three credit hours, 1-300 level, suitable for equivalent courses in the general education curriculum, electives, or as major courses.
In this course, you will study small group behavior and interpersonal communication within the contexts of current theory, praxis, and Christian community. Course content includes the study of group dynamics, small group leadership, conflict resolution, non-violent communication, and the application of interpersonal interaction theories. Learning occurs in small group travel in mountains, rural settings, and international venues via class discussion, practical experiences, and communal living.
Three credit hours, 2-300 level, suitable for equivalent courses in the general education curriculum, electives, or as major courses. During this course, students will interact with people from diverse backgrounds and cultures. These interactions will help broaden their perspectives on people and cultures different from their own. Students will become more effective witnesses for the Gospel because they have successfully transferred learning about others in different cultures back to home and school. They will see firsthand that the Kingdom of God is not only American, and ministry must be undertaken with this global perspective. Language acquisition and home stay weeks in Ecuador are included to broaden the cultural immersion experience.
Three credit hours, 1-200 level, suitable for equivalent courses in the general education curriculum, electives, or as major courses. This course provides a hands-on framework for spiritual growth during the semester. It will draw heavily on the spiritual disciplines to complement the cross-cultural, service, and adventure learning the students will experience during the semester. Students will have many opportunities to deepen their faith in a variety of individual and corporate settings. This course is intended to be highly practical because walking closely with Jesus Christ involves much more than engaging the intellect–we must involve our hearts and hands as well.
Four credit hours, 1-200 level, suitable for equivalent courses in the general education curriculum, electives, or as major courses. This course will focus on physical education skills including rock climbing, mountaineering, backpacking, back country navigation, and wilderness camping and other outdoor adventure activities. Students will be challenged both physically and mentally as they learn the various skill sets enabling them to become comfortable in the outdoors. The course will take place in the beautiful and rugged high country of the Sierra Nevada, California, the high-altitude peaks of the Andes in Ecuador, and beautiful Patagonia.
Frequently Asked Questions
Tuition is $19,500, but can vary slightly depending on the accrediting school.
Summit Adventure’s base in Bass Lake, California. You will have a shared yurt-style tent (Weatherport) with a twin bed, dresser, lamp, and wood-stove. You will have access to Summit Lodge which is equipped with a wood-burning stove, men’s and women’s bathrooms with showers, a fully-stocked kitchen, and a library. For 5 weeks of the semester, we will live in and around the city of Quito, Ecuador with Ecuadorian families, in mountain huts, and guesthouses. During our time in Patagonia, we will stay in travelers huts called refugios. The remaining 3 weeks will be spent in the backcountry of the Sierra Nevada mountains.